To: Interested Parties From: David Kanevsky, 3D Strategic Research Re: LD-16 Survey Date: July 6, 2021 ______

1. Despite the Democratic party registration edge, the state assembly race is a toss-up.

Even as turnout modeling projects Democrats to have a 10-point edge on party registration in this district (33% registered Republican – 43% registered Democrat), the state assembly is a toss-up with Republicans in position to flip one, if not both, of the 16th District’s assembly seats.

Republican Joseph Lukac leads with 35% of the vote, followed by Republican Vincent Panico and Democrat tied for second at 33% each. Democrat Sadaf Jaffer in fourth place at 29%. Note that totals add to more than 100% since voters can pick up to two candidates in the state assembly race.

2. The political environment is favorable as Unaffiliated voters side with Republicans.

-- calculated results --
'''
[1,3] shift of a group, calculated barrier and reaction energy (electronic energies, gas phase; closed-shell steps only; from a machine-learned potential)

barrier, reaction energy in kJ/mol
CC1=N[C@@]2(Cl)O[C@@H]1S2>>C[C@@]12N=C(Cl)O[C@@H]1S2  50 ± 2  -137 ± 2
C=C=NC1(Cl)CNO1>>C=C1N=C(Cl)CNO1  180 ± 3  -135 ± 2
C[SiH](C)C#COCO>>C[SiH](C)C(=C=O)CO  183 ± 2  -132 ± 2
CC(=O)SS>>CC(=S)OS  197 ± 1  116 ± 1
C=C(SN)N1CC1(C)Cl>>CC1(Cl)CCC(SN)=N1  198 ± 9  -180 ± 3
COC#CC1(C)CC1>>CC(=C=O)C1(C)CC1  214 ± 9  -170 ± 1
CC1CC(C=C=CBr)=CO1>>C[C@@H]1C[C@]1(C=O)C=C=CBr  216 ± 3  46 ± 3
CSC(=O)SCO>>CSC(=S)OCO  217 ± 2  56 ± 2
CCN/C(=C/Br)OCC>>CCNC(=O)C(Br)CC  262 ± 3  -163 ± 3
C#C[SiH](OC)OC>>COC=C=[SiH]OC  330 ± 2  242 ± 2

* * *

Calculated start, saddle point and product (gas phase, no zero-point energy; machine-learned potential, ±3 kJ/mol)

C=C(O)C(C)(Cl)CC → C=C(O)/C(C)=C/C.Cl (loss of hydrogen chloride)

Reactant (Å):
C -1.358 -1.087 1.890
C -1.389 -0.496 0.697
O -2.456 -0.703 -0.129
C -0.257 0.317 0.116
C 0.778 0.727 1.144
Cl -1.020 1.859 -0.516
C 0.355 -0.428 -1.076
C 1.495 0.296 -1.775
H -0.506 -0.990 2.541
H -2.193 -1.689 2.210
H -2.538 0.062 -0.707
H 0.306 1.211 1.995
H 1.489 1.419 0.702
H 1.321 -0.154 1.487
H 0.702 -1.386 -0.682
H -0.441 -0.650 -1.785
H 1.190 1.292 -2.091
H 2.367 0.394 -1.132
H 1.799 -0.259 -2.660

Transition state (Å), 171 kJ/mol above it:
C -1.337 -0.725 2.148
C -1.308 -0.457 0.821
O -2.292 -0.822 0.002
C -0.055 -0.007 0.260
C 0.786 0.973 0.963
Cl -1.944 1.639 -1.525
C 0.306 -0.462 -1.062
C 1.747 -0.322 -1.509
H -0.517 -0.455 2.792
H -2.162 -1.289 2.558
H -2.362 -0.090 -0.685
H 0.441 1.196 1.966
H 0.684 1.889 0.365
H 1.837 0.692 0.946
H -0.156 -1.426 -1.278
H -0.366 0.270 -1.622
H 2.077 0.714 -1.477
H 2.423 -0.921 -0.899
H 1.839 -0.662 -2.539

Product (Å), at 58 kJ/mol:
C -1.280 -0.666 2.322
C -1.052 -0.802 1.011
O -1.891 -1.613 0.293
C 0.084 -0.175 0.304
C 0.812 0.910 1.047
Cl -1.686 1.968 -2.087
C 0.429 -0.599 -0.927
C 1.540 -0.099 -1.793
H -0.614 -0.097 2.945
H -2.129 -1.156 2.773
H -1.939 -1.296 -0.612
H 0.111 1.657 1.419
H 1.544 1.409 0.422
H 1.334 0.495 1.908
H -0.126 -1.432 -1.347
H -0.988 1.179 -1.349
H 2.083 0.734 -1.356
H 2.253 -0.902 -1.985
H 1.152 0.220 -2.761

Changing bonds at start, saddle and product (Å; atoms numbered as listed): C4–Cl6 1.83, 3.08, 3.67; C7–H16 1.09, 1.14, 2.31; Cl6–H16 2.87, 2.09, 1.29


COC[C@H]1NC[C@H](O)S1 → COC/C=N/CC(O)S

Reactant (Å):
C -1.925 -1.960 2.280
O -0.927 -1.645 1.336
C -0.778 -0.256 1.194
C 0.280 0.016 0.155
N -0.145 -0.251 -1.191
C 0.822 0.356 -2.086
C 1.399 1.672 -1.500
O 2.805 1.544 -1.554
S 0.736 1.810 0.182
H -1.683 -1.545 3.263
H -2.900 -1.574 1.967
H -1.973 -3.042 2.349
H -0.481 0.196 2.149
H -1.724 0.211 0.887
H 1.175 -0.565 0.371
H -1.054 0.178 -1.329
H 0.374 0.514 -3.064
H 1.677 -0.310 -2.201
H 1.077 2.555 -2.052
H 3.195 2.313 -1.132

Transition state (Å), 158 kJ/mol above it:
C -1.354 -2.371 2.410
O -0.627 -2.022 1.246
C -0.647 -0.634 1.031
C 0.192 -0.367 -0.166
N -0.300 0.152 -1.229
C 0.533 0.831 -2.214
C 1.158 2.049 -1.498
O 2.366 1.554 -0.909
S 0.091 2.788 -0.264
H -0.915 -1.910 3.298
H -2.397 -2.056 2.324
H -1.309 -3.451 2.500
H -0.214 -0.082 1.872
H -1.665 -0.259 0.874
H 1.240 -0.636 -0.175
H -1.230 0.549 -1.133
H -0.107 1.134 -3.036
H 1.308 0.151 -2.558
H 1.408 2.769 -2.281
H 2.415 2.027 -0.070

Product (Å), at 48 kJ/mol:
C -0.964 -3.224 1.939
O -0.402 -2.547 0.838
C -0.602 -1.157 0.937
C 0.065 -0.508 -0.232
N -0.403 0.547 -0.752
C 0.364 1.137 -1.830
'''

It is not just the state assembly race that is competitive, but the generic state legislative ballot shows voters evenly divided between a Republican and Democratic candidate at 46% each. The gubernatorial race is also close with 43% voting for Republican Jack Ciattarelli and 44% voting for Democrat and the state senate race is tied with Republican Mike Pappas and Demcorat both getting 44% of the vote.

The Republican candidates for governor, state senate and state assembly are overcoming the Democratic registration advantage in this district because they are winning Unaffiliated voters by between 14% and 20%. Unaffiliated voters in this district are looking for a change from Democratic control in Trenton as a majority (52%) think the state is off on the wrong track and 51% are unfavorable to Governor Murphy.

3. Democrat Roy Freiman is a weak incumbent.

Despite being in office for four years, Democrat Roy Freiman has a weak standing as just 30% of voters have heard of him, which is much lower than that of his fellow Democratic Assemblyman Andrew Zwicker. Lukac and Panico’s early hard work is paying off as they start off with statistically similar levels of name ID and favorability as Freiman.

On behalf of the Republican Campaign Committee, 3D Strategic Research conducted a survey June 22-24, 2021 of N=300 likely voters in New Jersey’s 16th Legislative District. Respondents were selected randomly based on their probability of voting in the November election using Probability Proportionate to Size sampling, and stratified by geography, gender, age, ethnicity, education, and turnout probability to ensure a representative sample of the likely electorate. The survey was conducted mixed-mode with 40% conducted via landline, 30% via cell call, and 30% via text message, and has a margin of error of +5.66% at the 95% confidence interval.